Nature hunts
Let’s go out and explore!
We love finding things, especially if it means we can root around outside and explore hidden places. We've made some great nature hunts for you to do, choose one and see what you can find! You might be surprised at what you find.
Shape Search
There are so many shapes around you if you just stop and look!
We've chosen some of our favourites for you to find. You might also spot lots of repeating patterns that nature likes to make. Let us know how you do, and bonus points if you can find a square! (We couldn't).
Wonderful weed hunt
A weed is what people call a plant they think is in the wrong place.
Some gardeners and farmers get rid of them, pulling them out (“weeding”), or applying weedkiller, but these plants are an important part of nature. Their flowers and leaves provide food for butterflies, bees, snails and worms. They can be pretty, too.
These tough plants can grow in parks, but also in pavements and walls. See if you can find any and email or tweet us a picture! (#ecoMissionComplete)
Pasted in at this point: a data listing
<<<
[R]C(C)([OH2+])C(C)(C)O (loss of water): computed barriers against R (gas phase, no zero-point energy; lowest routes found; ±0.6 kcal/mol)

R = cyclopropyl: CC(C)(O)C(C)([OH2+])C1CC1 → CC1(C)[OH+]C1(C)C1CC1.O

barrier, kcal/mol
CC(C)(O)C(C)([OH2+])C#N → CC1(C)[OH+]C1(C)C#N.O: 18
CC([OH2+])C(C)(C)O → CC1[OH+]C1(C)C.O: 20
CC(C)(O)C(C)([OH2+])C1CC1 → CC1(C)[OH+]C1(C)C1CC1.O: 22
CC(C)(O)C(C)([OH2+])[SiH3] → CC1(C)[OH+]C1(C)[SiH3].O: 22
CC(C)(O)C(C)([OH2+])C(F)F → CC1(C)[OH+]C1(C)C(F)F.O: 24
CC(C)(O)C(C)([OH2+])C(F)(F)F → CC1(C)[OH+]C1(C)C(F)(F)F.O: 25

* * *

Calculated reactions, lowest barriers found (gas phase, electronic energies; reactants and products apart)

reaction, reaction energy, barrier (kcal/mol)
C[C@@H]1C(=C=O)S[C@H]1O -> C[C@@H]1C(=S)C(=O)[C@@H]1O | -2 ± 1 | 33 ± 2
C[C@@H]1C(=C=O)S[C@H]1O -> C=CC(O)SC#CO | 32 ± 1 | 64 ± 1
FC/C(Cl)=C/[C@@H](Cl)C1=C[C@H]1F -> F.FC/C(Cl)=C/C(Cl)=C1C=C1 | 18 ± 1 | 55 ± 1
FC/C(Cl)=C/[C@@H](Cl)C1=C[C@H]1F -> Cl.F/C=C(Cl)\C=C\C1=CC1F | 10 ± 1 | 57 ± 1
FC/C(Cl)=C/[C@@H](Cl)C1=C[C@H]1F -> F/C=C(/Cl)[C@@H]1[C@@H](Cl)[C@@]12C[C@H]2F | -2 ± 1 | 65 ± 1
FC/C(Cl)=C/[C@@H](Cl)C1=C[C@H]1F -> FC[C@@H](Cl)[C@@H]1[C@@H](Cl)[C@]12C=C2F | 26 ± 1 | 75 ± 1
FC/C(Cl)=C/[C@@H](Cl)C1=C[C@H]1F -> Cl.FC=C=C[C@@H](Cl)C1=C[C@H]1F | 34 ± 1 | 80 ± 1
FC/C(Cl)=C/[C@@H](Cl)C1=C[C@H]1F -> C=C(Cl)/C=C(\Cl)C1=CC1F.F | 7 ± 1 | 80 ± 1
FC/C(Cl)=C/[C@@H](Cl)C1=C[C@H]1F -> C=C(Cl)/C=C(/Cl)C1=CC1F.F | 7 ± 1 | 83 ± 1
N=CN.[O-]c1n[s+]oc1F -> N[C@@H]1N[C@]2(F)OSN=C2O1 | -36 ± 1 | -8 ± 1
N=CN.[O-]c1n[s+]oc1F -> N=CNC1(F)OSN=C1O | -34 ± 1 | 1 ± 1
CC1(C)[C@@H](O)CCC[Si@@H]1O -> CC(C)=CCCC[SiH](O)O | -21 ± 1 | 41 ± 1
CC1(C)[C@@H](O)CCC[Si@@H]1O -> CC1(C)C=CCC[SiH]1O.O | 14 ± 1 | 68 ± 1
CC1(C)[C@@H](O)CCC[Si@@H]1O -> C=C(C)C(O)CCC[SiH2]O | 26 ± 1 | 81 ± 1
CC1(C)[C@@H](O)CCC[Si@@H]1O -> CC(C)=CCCC[Si-]=[OH+].O | 49 ± 1 | 83 ± 1
CC1(C)[C@@H](O)CCC[Si@@H]1O -> CCC[SiH](O)C(C)(C)C=O | 6 ± 1 | 88 ± 1
CC1(C)[C@@H](O)CCC[Si@@H]1O -> C[C@@H]1[C@@H](O)CCC[Si@@]1(C)O | -13 ± 1 | 94 ± 1

* * *

Calculated barriers for different R in [R]C(C)([OH2+])C(C)(C)O (loss of methane) (electronic energies, gas phase; products in contact; closed-shell steps only; lowest routes found; machine-learned potential, ±0.5 kcal/mol)

R = tert-butyl: CC(C)(C)C(C)([OH2+])C(C)(C)O → C.CC(C)(C)C(=[OH+])C(C)(C)O

| R | barrier (kcal/mol) | reaction energy (kcal/mol) |
|---|---|---|
| ethyl | 56 | 3 |
| 4-fluorophenyl | 56 | -4 |
| tert-butyl | 56 | 0 |
| hydroxymethyl | 62 | 15 |
| vinyl | 56 | 0 |
>>>
Sensory scavenger hunt
Our senses (sight, hearing, smell, taste and touch) can wake up when we are outside.
We love touching natural things and feeling the different textures under our fingers. Have you ever tried to feeling the bark of a tree? What was it like? Was it rough? Smooth? Bumpy?
You might not have a chance to go outside very much at the moment, so we have made a sensory Scavenger Hunt that works both at home and outdoors!
Share pictures of the things you found and touched via email or tweet (#ecomissioncomplete).
Bird spotting
See how many birds you can identify in your local area.
In towns and cities, birds can be found in gardens, parks and streets. They build nests in trees, bushes and other safe places. Lots of birds feed on seeds and invertebrates (some of the minibeasts you may have looked for last week). Flowers and plants provide food for the minibeasts, and the plants and minibeasts provide food for the birds. These things are connected - part of what we call an ecosystem. Lots of different plants, minibeasts and birds means the ecosystem is healthy. Some of these birds are not seen so much around anymore because the loss of habitat makes it hard for them to survive. It is important that we help preserve nature.
If you are quick enough to take a picture of the bird you see, please share it via email or twitter (#ecoMissionComplete).
Mini-beast hunt
Find out all about the mini-beasts that live around you.
Mini-beasts are ‘small creatures’, like worms, snails, insects and spiders. The scientific term for them is ‘invertebrates’ – a creature without a backbone. Did you know minibeasts make up 97% of all the creatures that exist on Earth?! That's a crazy lot!
Your challenge is to tick off as many of these mini-beasts in the picture as you can find. Remember you don't have to go outside to have a look for them, try having a look in a flower pot on a window sill, or open the windows and see what flies past. The more you look, the more you'll see.
We'd love it if you email or tweet us a picture of what you find (#ecoMissionComplete).
-- simulation data --
<<<
Easiest reactions found, calculated (electronic energies, gas phase; products apart; closed-shell steps only; machine-learned potential)

reactant: O=CC1COCON1
product: O=CNCCOC=O
reaction energy: -64.2 ± 0.6 kcal/mol
barrier: 56.4 ± 0.6 kcal/mol

reactant: O=CC1COCON1
product: O[C@@H]1[C@H]2COCON12
reaction energy: 18.0 ± 0.6 kcal/mol
barrier: 64.1 ± 0.6 kcal/mol

reactant: O=CC1COCON1
product: O/C=C1\COCON1
reaction energy: 8.3 ± 0.6 kcal/mol
barrier: 72.7 ± 0.6 kcal/mol

reactant: O=CC1COCON1
product: C=C(C=O)NOCO
reaction energy: 0.5 ± 0.6 kcal/mol
barrier: 78.4 ± 0.6 kcal/mol

reactant: C[C@@H]1C[C@@]1(C)[C@H](F)NN
product: C[C@@H]1C[C@@]1(C)/C=N\N.F
reaction energy: 8.9 ± 0.6 kcal/mol
barrier: 42.3 ± 0.6 kcal/mol

reactant: CN(C)C(O)(Cl)N=O
product: CN(C)C(=O)N=O.Cl
reaction energy: 1.9 ± 2.1 kcal/mol
barrier: 14.6 ± 0.6 kcal/mol

reactant: CN(C)C(O)(Cl)N=O
product: C=[N+](C)/C(O)=N/[O-].Cl
reaction energy: 20.0 ± 0.6 kcal/mol
barrier: 29.4 ± 0.6 kcal/mol

reactant: CN(C)C(O)(Cl)N=O
product: CNC.O=NC(=O)Cl
reaction energy: 22.4 ± 0.6 kcal/mol
barrier: 40.3 ± 0.6 kcal/mol

reactant: CN(C)C(O)(Cl)N=O
product: C=NC.O/N=C(\O)Cl
reaction energy: 6.7 ± 0.6 kcal/mol
barrier: 57.0 ± 0.6 kcal/mol

reactant: CN(C)C(O)(Cl)N=O
product: CN(Cl)C(C)(O)N=O
reaction energy: 20.7 ± 0.6 kcal/mol
barrier: 85.5 ± 0.6 kcal/mol

reactant: C=C(P)N(C)[C@@H](N)O[C@@H](C)F
product: C/N=C(\C)P.CC(F)OC=N
reaction energy: 10.6 ± 0.8 kcal/mol
barrier: 54.6 ± 0.8 kcal/mol

reactant: C=C(P)N(C)[C@@H](N)O[C@@H](C)F
product: C=C(P)NC.CC(F)OC=N
reaction energy: 13.0 ± 0.8 kcal/mol
barrier: 55.7 ± 0.8 kcal/mol

reactant: C=C(P)N(C)[C@@H](N)O[C@@H](C)F
product: C=COC(N)N(C)C(=C)P.F
reaction energy: 22.3 ± 0.8 kcal/mol
barrier: 56.6 ± 0.8 kcal/mol

reactant: C=C(P)N(C)[C@@H](N)O[C@@H](C)F
product: CN1[C@H](P)C[C@](C)(F)O[C@@H]1N
reaction energy: -16.4 ± 0.8 kcal/mol
barrier: 106.8 ± 0.8 kcal/mol

-----

Isomers by computed energy, kcal/mol (electronic energies, gas phase; best shapes found)

| isomer | energy |
|---|---|
| CN1CCNC1C=S | 0.0 |
| C=NCCN/C=C/S | 6.7 ± 0.6 |
| C=NC(C=S)N(C)C | 16.5 ± 0.6 |
| CN1CC[NH2+]C1[C-]=S | 59.2 ± 2.1 |
| CN1[CH-]C[NH2+]C1C=S | 60.3 ± 2.1 |

| isomer | energy |
|---|---|
| CC(=[NH2+])CN | 0.0 |
| CC(=N)C[NH3+] | 5.7 ± 0.3 |
| CC(N)C=[NH2+] | 8.6 ± 0.3 |
| CC1([NH3+])CN1 | 29.5 ± 0.3 |

| isomer | energy |
|---|---|
| C/C=C/CCC(=O)F | 0.0 |
| CC1=CCCC(F)O1 | 3.5 ± 0.6 |
| CC(=O)CC/C=C\F | 14.6 ± 0.6 |
| C/C(O)=C/C/C=C\F | 25.3 ± 0.6 |
| C=C=CCCC(O)F | 33.6 ± 0.6 |

| isomer | energy |
|---|---|
| CC1N=C(F)C(C=O)=C1O | 0.0 |
| CC1(O)C=C(C=O)C(F)=N1 | 14.5 ± 0.7 |
| CC1=NC(F)=C(C=O)C1O | 15.3 ± 0.7 |
| CC1=C(O)C(C=O)C(F)=N1 | 17.1 ± 0.7 |
| C=C1N=C(F)[C@H](C=O)[C@H]1O | 20.3 ± 0.7 |

| isomer | energy |
|---|---|
| CC(=O)CC(=[NH2+])C1CO1 | 0.0 |
| [NH2+]=C(CCC=O)C1CO1 | 4.5 ± 0.6 |
| CC(=O)C(=[NH2+])CC1CO1 | 9.0 ± 0.6 |
| [NH2+]=C(C[C@H]1CO1)[C@@H]1CO1 | 28.6 ± 0.6 |
| N=C(C[C@H]1C[OH+]1)[C@@H]1CO1 | 61.4 ± 0.6 |

| isomer | energy |
|---|---|
| CC[C@H](C)[C@H](C)CC(C)=O | 0.0 |
| CC[C@H](C)[C@@H](C)CC(C)=O | 0.1 ± 0.4 |
| CC[C@H](C)[C@@H]1C[C@](C)(O)C1 | 13.6 ± 0.4 |

| isomer | energy |
|---|---|
| CN1CSC(=N)C1 | 0.0 |
| C=NCC(=S)CN | 19.7 ± 0.5 |
| NC12CN(CS1)C2 | 21.3 ± 0.5 |
| NC1=CN(CS)C1 | 32.3 ± 0.5 |
| C=[N+]([CH2-])CC(N)=S | 41.4 ± 0.5 |
| [NH2+]=C1CN(C[S-])C1 | 64.0 ± 0.6 |

| isomer | energy |
|---|---|
| C=C1C=CCCC1Br | 0.0 |
| CC1=C2CC[C@@H](Br)[C@H]12 | 50.8 ± 0.6 |
| C[C@]12C=C1CC[C@H]2Br | 53.0 ± 0.6 |
>>>
Tree hunt
[a data listing, not part of this article]
Isomers, calculated energies in kcal/mol (electronic energies, gas phase; best shapes found; machine-learned potential)

| isomer | energy |
|---|---|
| C[C@@H](Cl)/C=C1\C[C@@H]1/N=C/F | 0.0 |
| CC(Cl)C#CC/C=N\CF | 2.8 ± 0.7 |
| CC(Cl)=C=C1CC1NCF | 17.4 ± 0.7 |

| isomer | energy |
|---|---|
| CC(C)C(=[NH2+])CC(=O)O | 0.0 |
| CC(C)C(=N)CC(O)=[OH+] | 41.1 ± 0.6 |
| CC(C)C(N)(O)CC#[O+] | 44.6 ± 0.6 |

| isomer | energy |
|---|---|
| FC1[NH+]2CN=C(Br)[Si-]12 | 0.0 |
| F[C@@H]1N2CN=C(Br)[Si@@H]12 | 3.1 ± 0.6 |
| FC1=NCNC(Br)=[SiH]1 | 3.5 ± 0.6 |
| F/C=[N+]1/CN=C(Br)[SiH-]1 | 4.0 ± 0.6 |

| isomer | energy |
|---|---|
| C1=[NH+]CCC1 | 0.0 |
| C=CC(C)=[NH2+] | 6.2 ± 0.3 |
| C/C=C\C=[NH2+] | 9.7 ± 0.3 |
| C=CCC=[NH2+] | 18.3 ± 0.3 |
| CC1CC=[NH+]1 | 24.6 ± 0.3 |
| C1[NH2+][C@@H]2C[C@H]12 | 38.9 ± 0.3 |
| C=C1CC1[NH3+] | 44.7 ± 0.3 |

| isomer | energy |
|---|---|
| CC(=[NH2+])S | 0.0 |
| CC([NH3+])=S | 18.5 ± 0.3 |
| C=C([NH3+])S | 23.7 ± 0.3 |
| CC(=N)[SH2+] | 41.7 ± 0.3 |

| isomer | energy |
|---|---|
| [NH2+]=CCF | 0.0 |
| [NH3+]/C=C/F | 12.7 ± 0.3 |
| FC1C[NH2+]1 | 18.9 ± 0.3 |
| NC[CH+]F | 51.2 ± 0.3 |

| isomer | energy |
|---|---|
| C=C1C(=C=S)N1C | 0.0 |
| C#CN(C)C#CS | 8.8 ± 0.5 |
| C#C[N+](C)=C=C[S-] | 18.9 ± 0.5 |
| C[N+]1=C=C(S)C=[C-]1 | 29.2 ± 2.1 |

| isomer | energy |
|---|---|
| C=C1CN(C)[C@@]2(CO1)C[C@H]2C | 0.0 |
| C=C=CN(C)C(C=O)C(C)C | 11.0 ± 0.8 |
| C=C=CN(C)[C@@]1(CO)C[C@H]1C | 22.7 ± 0.8 |

| isomer | energy |
|---|---|
| C[C@@H]1C[C@@]2(C)O[C@]1(C)C[C@@H]2C | 0.0 |
| CC1=C(C)C[C@@](C)(O)[C@@H](C)C1 | 4.0 ± 0.4 |
| CC(=O)C(C)CC(C)=C(C)C | 14.8 ± 0.5 |
| CCC/C(C)=C(/C)CC(C)=O | 16.4 ± 0.5 |

| isomer | energy |
|---|---|
| CC(=O)/N=C/OC(=O)Br | 0.0 |
| O=C(Br)OC1N=CCO1 | 5.6 ± 0.6 |
| O=C/C=N\COC(=O)Br | 19.6 ± 0.6 |
| O=C(Br)O/C=N/C1CO1 | 35.2 ± 0.6 |
Go exploring and see if you can spot all the different tree types.
There are many different types of tree. They grow to different sizes, have different flowers, colours and shapes of leaf, even different tree trunks. See what you can find on our worksheet, which you can download and print the poster below, or open on your phone.We'd love it if you email or tweet us a picture of what you find (#ecoMissionComplete).